Constant pain from rear end

  • 4 replies
  • 40 subscribers

Was diagnosed stage 2 anal cancer. - chemo radiotherapy was the plan of action . Treatment now complete and tumour decreased in size considerably. Still in excruciating pain , cannot sit or stand for long real hurts for 90 percent of the time everyday , I also had two abscesses drained and that’s left two big gashes that have healed funny these are Creating pain . Will I always be in pain or will it eventually fade off ?

  • Hello Viktor18 just to say congratulations on completing your treatment for anal cancer. You don’t say how long it has been since treatment finished. When I just finished treatment the following four weeks was very painful and I was prescribed morphine by my treating team. Some start to to turn a corner in less time. I also took over the counter medication like ibuprofen and paracetamol. I was prescribed a laxative as opioids cause constipation. I would advise you to contact your treatment team regarding pain relief. They can also prescribe or advise on creams you can apply externally around the area. I am no longer in pain but this did take time and please share your concerns also with your team who can support your concerns. 

  • I won't lie, I still have pain during a bowel movement (19 weeks since my treatment finished) but it is nothing like those early days which are like a bad dream now.  Getting two abscesses must have been incredibly painful in itself, your poor body has really gone through it.  It sounds as if the scar tissue is painful and that may take time to wear off, but I agree with Jaycee, get some help from your team.  Just don't forget the laxatives, I found Normacol, a stool softener, invaluable and still use it every day to ensure my stools are soft and pass easily.

  • Hi Viktor

    While I didn't have to cope with abscesses in the midst of all the misery, and I'm so sorry you lost that particular lottery, the rear end pain was terrible at the end of treatment and the first few weeks afterwards. I hope I never have to experience that again.

    Still have an occasional rough bowel movement or just generalized soreness that requires Tylenol fairly often, I very rarely need anything stronger. I'm a little over 3 months out of treatment.

[calculated results, not part of this piece]
+++
[R]C1=CC1 with methanethiolate: calculated barriers against R (electronic energies, gas phase; relative to the pair in contact; lowest routes found)

R = 2-oxopropyl: CC(=O)CC1=CC1.C[S-] → CSC/C=[C-]/CC(C)=O

barrier, reaction energy (kcal/mol)
R = methoxycarbonyl, 21.4 ± 0.6, -23.6 ± 0.6
R = vinyl, 25.8 ± 0.5, -13.6 ± 0.5
R = chloromethyl, 28.6 ± 0.5, -11.7 ± 0.5
R = 2-oxopropyl, 31.2 ± 0.6, -7.7 ± 0.6
R = dihydroxyboryl, 35.0 ± 2.1, +0.5 ± 0.6
+++
(end of the data)

    It's not forever, it just feels like it.

    Every day you're a little closer to putting it behind you. Pun sort of intended.


  • Hi ,

    I just came to say that like others have mentioned, the pain may actually INCREASE for a couple of weeks after treatment ends, but then will begin to improve steadily.  Such has been my case, and I’m now 6 months past my last chemo radiation treatment.  I rarely have pain now.  I am so sorry to hear you are dealing with abcesses, also!  I can’t offer personal knowledge of that, but my colorectal specialist did say that any injury to the radiation treatment field would take longer to heal…I hope you find relief soon from that!

    Absolutely contact your treating team!  I have heard of so many different ways doctors can address pain and discomfort…surely there’s a combination of treatments that’s right for you!  I chose Miaderm, coconut oil, and aloe vera gel as topicals, sometimes layered.  I also did two-a-day warm epsom salt soaks during the most painful weeks, but I don’t know how the abcesses might be affected by soaking.  My specialist advised me to “keep it soft” (regarding bowel movements), so I drink lots and LOTS of water and eat lots of fiber.  Fortunately, I’ve only had a problem with constipation a few times, and senna tea has helped with that.

    So…that’s just what worked for me.  Maybe make a list of all of the things people have told you was helpful to them, and then show it to your medical team to see if they think any of those things could also work and be safe for you!

    Finally, congratulations on finishing treatment!  It may not physically feel like a celebration, but hang in there…may you find pain relief that allows you to really embrace the fact that the worst is over as you continue to heal.

    Best wishes to you,
